Someone, somewhere
is made for you...

Is a new marriage possible?

Second Chance for Happiness After Divorce

What follows is calculated results that someone left in the article.
~~~
[1,2] hydrogen shift: 6 computed examples (gas phase, electronic energies; closed-shell steps only)

(barrier, reaction energy; kcal/mol)
- CC1(/C=N/O)COC1 → CC1(/C=[NH+]/[O-])COC1: 58.0 ± 0.6, 13.3 ± 0.6
- C[C@H]1OP2[C@H](O)N1CN2C#N → CC1OP2C(O)[NH+]1[CH-]N2C#N: 87.5 ± 0.8, 58.2 ± 0.8
- OC1=C(CCl)OC1 → OC1[CH-][O+]=C1CCl: 67.9 ± 0.5, 43.6 ± 2.1
- CO/C=[O+]/C → CO[C][OH+]C: 89.5 ± 0.2, 57.1 ± 0.2
- C#CN(C)C → C#C[NH+]([CH2-])C: 86.9 ± 0.4, 72.6 ± 0.3
- CC[SiH]1CC/C(=N\N)CO1 → CC[SiH]1CC/C(=[NH+]\[NH-])CO1: 68.0 ± 0.7, 21.5 ± 0.7

* * *

Calculated reactions, lowest barriers found (gas phase, electronic energies; reactants and products apart; closed-shell steps only; from a machine-learned potential)

Reactions of C=C=CN.CPC(C)C
  C=CC(N)C(C)(C)PC   activation energy 39.9 ± 2.1 kcal/mol; energy change -33.2 ± 0.6 kcal/mol  (addition)
Reactions of C#C/C(C)=C/F.CC/C=C/N
  CC[C@@H]1C=C=C(C)[C@H](F)[C@H]1N   activation energy 27.5 ± 0.8 kcal/mol; energy change -17.4 ± 0.8 kcal/mol  ([4+2] cycloaddition)
  CC[C@@H]1C=C=C(C)[C@@H](F)[C@H]1N   activation energy 28.0 ± 0.8 kcal/mol; energy change -16.5 ± 0.8 kcal/mol  ([4+2] cycloaddition)
  C=C(/C(C)=C/F)C(C=N)CC   activation energy 33.8 ± 0.8 kcal/mol; energy change -39.8 ± 0.8 kcal/mol  (addition)
Reactions of CO/C(S)=C(/C)C(C)C
  CC(=C=S)C(C)C.CO   activation energy 37.3 ± 0.6 kcal/mol; energy change 17.4 ± 0.6 kcal/mol  (loss of methanol)
  COC(=S)C(C)C(C)C   activation energy 46.4 ± 0.6 kcal/mol; energy change -17.0 ± 0.6 kcal/mol
  CC(C)C(C)(C)C(=O)S   activation energy 71.6 ± 0.6 kcal/mol; energy change -29.0 ± 0.6 kcal/mol  ([1,3] shift of a group)
  C/C(=C\S)C(C)C.C=O   activation energy 94.0 ± 2.1 kcal/mol; energy change 10.9 ± 0.6 kcal/mol  (loss of formaldehyde)
Reactions of COC1CC=C(C)B1C
  C/[O+]=C1/CCC(C)=[B-]1C   activation energy 59.5 ± 0.7 kcal/mol; energy change 9.9 ± 0.6 kcal/mol
  C[BH-]1C(C)=CC=C[O+]1C   activation energy 64.0 ± 0.6 kcal/mol; energy change 13.9 ± 0.6 kcal/mol
  C[OH+][B-]1(C)C=CC=C1C   activation energy 97.7 ± 0.6 kcal/mol; energy change 8.4 ± 0.6 kcal/mol
Reactions of CC#CC1CS1.CCC(F)=C=O
  CCC1(F)C(=O)SCC=C=C1C   activation energy 15.6 ± 0.8 kcal/mol; energy change -47.0 ± 0.8 kcal/mol
  C=C=C(O/C=C(/F)CC)C1CS1   activation energy 38.7 ± 0.8 kcal/mol; energy change -17.5 ± 0.8 kcal/mol  (addition)
Reactions of CNN1CCC=C=C1F
  C[NH+]1C2[C-]=C(F)N1CC2   activation energy 28.3 ± 0.6 kcal/mol; energy change 26.0 ± 0.6 kcal/mol  (ring closure (ring of 5))
  C#C/C(F)=N/NC.C=C   activation energy 41.7 ± 0.7 kcal/mol; energy change 9.6 ± 0.6 kcal/mol  (retro-[4+2] cycloaddition)
Reactions of C=C=C=CSS.N[SiH2]NC=O
  CC#C[C@@H](SS)[Si@H](N)NC=O   activation energy 39.2 ± 0.8 kcal/mol; energy change -43.5 ± 0.8 kcal/mol  (addition)
  N[SiH](CC#CCSS)NC=O   activation energy 39.8 ± 0.8 kcal/mol; energy change -44.0 ± 0.8 kcal/mol  (addition)
  CC#C[C@@H](SS)[Si@@H](N)NC=O   activation energy 40.3 ± 0.8 kcal/mol; energy change -43.0 ± 0.8 kcal/mol  (addition)
  N[SiH2]N[C@@H]1OCC#C[C@H]1SS   activation energy 42.0 ± 0.9 kcal/mol; energy change 28.2 ± 0.8 kcal/mol  ([4+2] cycloaddition)
  C=C=C(CSS)[SiH](N)NC=O   activation energy 42.2 ± 0.8 kcal/mol; energy change -44.8 ± 0.8 kcal/mol  (addition)
  CC#C[CH-][S+](S)O/C=N\[SiH2]N   activation energy 49.9 ± 0.8 kcal/mol; energy change 36.3 ± 0.8 kcal/mol  (addition)
  CC(=C=CSS)O/C=N\[SiH2]N   activation energy 53.8 ± 0.8 kcal/mol; energy change -5.1 ± 0.8 kcal/mol  (addition)
Reactions of CC(C)(N)[SiH3]
~~~

Is a new marriage possible?
Divorce... What to do? Will there be a happy life in the future? It seems that life has collapsed and there is no hope for the future, because everything in the past was a lie. But you need to continue living: work, someone has children, mutual friends who look at you in a new way... and have chosen someone's side.

That's what happened. The divorce is finalized. For some reason, the family union has collapsed. In most cases, divorce is not a peaceful process, but a period of life that is accompanied by mutual accusations, anger, nervous breakdowns. And each of the parties can feel lost, unnecessary, unable to love, stops trusting people.

It is very important at this point in time not to lower your self-esteem and not to focus on backbiting or gloating towards the one who was recently your other half. This applies to both men and women. Remember that when you married for love, you treated, as you thought, a wonderful, beloved person perfectly and he could not change so much during family life with you. Perhaps, when you got married, you simply made up your own hero and expected to get what you made up in reality from a real person, who never matched your fantasies.

Reasons for Divorce

Try to understand the reasons for the divorce. Make (honestly) lists of expectations and what is expected, not only yours, but also from your spouse. And, try to compare and make non-emotional, but real conclusions about what went wrong. Here are the leading questions you can ask yourself (and try asking them from your ex-partner):

  • Ideas about appearance.
  • Ideas about moral qualities.
  • Ideas about leisure and recreation.
  • Ideas about everyday life.
  • Ideas about nutrition.
  • Ideas about holidays.
  • Ideas about nature, pets.
  • Ideas about wealth, work.
  • Ideas about the distribution of roles in the family.
  • Ideas about fidelity.
  • Ideas about friends.
  • Ideas about communication with relatives.
  • Ideas about upbringing children.

Don't just answer that this coincided and that didn't. Write in detail. Highlight what was most significant for you in getting married and what caused the divorce. This will help you both to survive the divorce and to start a new path in life, and perhaps will bring you together with the person who will be your true soulmate for the rest of your life.

Raise your self-esteem

Now you are free. Start with yourself, leaving what was in the past. Think about the words of the sage Dalai Lama: There are only two days a year when you can do nothing. One is called — yesterday, and the other is — tomorrow, so today is a good day to love, to believe, to act and to live.

You can raise your self-esteem by following certain rules:


  1. Try not to use negative definitions in relation to yourself.
  2. Occupy yourself with things in your free time. Make a to-do list for each day, and at the end of the day, summarize the results. Everyone is most distracted by things that actively load the brain (for example, start learning a foreign language).
  3. Start praising yourself. Of course, not just like that. Only deserved praise has an effect.
  4. Stop comparing yourself to others. Each person is unique - and this is their highlight.
  5. Don't be afraid to ask for help and support from friends or a psychologist.


A second chance at happiness

Never say NEVER. Everyone deserves to be happy, no matter what adversity has befallen them before, no matter what mistakes they have made in the past. Leave the past behind, start living right now. Be sure to draw conclusions and believe in yourself. Be independent of circumstances. Only when a person respects and loves himself - only in this case will he meet worthy people on his life path. Don't set a goal to get married at all costs - if this is the only goal, then, usually, a person begins to adapt to another person, which will subsequently lead to the same sad results as in the past. Be yourself, so as not to deceive yourself and others - this is the only way to meet your person!

Love and Good Luck!

Topics: Meeting | Psychology | A family | Advice